happy new year

Five Rejuvenating Resolutions for 2020

Welcome to a brand new year and decade. Something wonderful is coming into being.

In a world that often seems bent on dashing our hopes, we triumph over all that today. It presents us with an opportunity to reflect on what we have done or failed to do and then dispose of them by resolving to make changes. It's time to be reborn, restored, renewed, and rejuvenated.

To say that I grew up in the woods is an exaggeration.  But in a sense, much of my growing up did take place in a small wooded area behind Schlarman High School in Danville, Illinois.  My friends and I played there, season in and season out, for most of my formative boyhood.  I learned about expanding imagination.  I learned about being invisible.  I learned that nature is sacred.

There was a sundial in the backyard of the old Tyson mansion in my woods. It stood on a pedestal in little nook overlooking Lake Vermilion and had the inscription that carried Robert Browning’s words.

Grow old along with me! The best is yet to be, the last of life, for which the first was made.

The poetry was confusing, haunting, and almost scary back then. My best friend and I would be chasing butterflies or heading back to work on our hidden fort and I would often stop to look at that old sundial. "Grow old along with me!” I would think; “Now that's stupid...who wants to get old anyway?"  Then I would run on.

Now that I am have officially achieved elderhood, the wisdom of the sundial makes more sense. The best is always coming. And each of us is someone new. The best of life, of love, and of all that God has to offer is at hand if we just open up to the possibilities. Then, we can squeeze every drop out of our moments and let them fall where they may. Some will evaporate and some will become rainbows.

Here are my five rejuvenating resolutions (offered for rainbow making);

  1. Speak Kindly

  2. Listen Carefully

  3. Forgive Generously

  4. Hug and Hold Hands

  5. Celebrate, Laugh, and Dance

Happy 2020. May you be forever young as you grow old along with me.

The New Year; A Path to Reconciliation

"Ring out the old, ring in the new. Ring, happy bells, across the snow: The year is going let him go; Ring out the false, ring in the true." ~ Alfred Lord Tennyson

A celebration of this New Year of 2019 gives us the unique opportunity to reflect.  We have experienced triumph and defeat, joy and sorrow, abundance and loss.  Our personal lives have been changed.  We are a bit older and more experienced.  Our reminiscences of the year should include both the good and the harm we might have done. This is a good time to sort it all out. It will give us a chance for reconciliation and new beginnings.

Sometimes we leave damage in our wake despite the best intentions. People have feelings that are hurt because we were somehow thoughtless or reckless.  We have done or failed to do things that have hurt relationships.  This creates a need for making amends. We must first admit our wrongdoings, apologize, and then proceed to set things right. By so doing, we make ourselves vulnerable and take down the walls that separate us. Finally, we pledge to refrain from repeating the damaging behavior in the future.

A Path to Reconciliation

The healing that springs forth from reconciliation is beyond our greatest expectations. We begin to live a life without regrets. Trust and harmony become the cornerstones of our relationships. We find ourselves as the benefactors and recipients of love and compassion. We build coalitions instead of seeking isolation. Diversity is no longer frightening. There is always a path to reconciliation.  Nothing is so important that it should stand in the way of this miraculous process. What a terrific way to turn the page to a new year. Let’s do it...and set the stage for a Happy New Year.

“Le present est gros de l'avenir.” (The present is big with the future) ~ French Proverb

== To do ==
Write out the line below that has "C=CC1=C(C=C)SSO1.C=O".

== Input ==
____________
Computed reactions and their energies (electronic energies, gas phase; products apart; from a machine-learned potential, ±0.6 kcal/mol)

Reactions of C=CC1CC(C)(C)NO1

| product | reaction energy (kcal/mol) |
|---|---|
| C/C=C\CC(C)(C)N=O | +10.9 |
| C/C=C/CC(C)(C)N=O | +10.3 |
| C=C=CCC(C)(C)NO | +21.1 |
| C[C@H]1[C@H]2CC(C)(C)N1O2 | +13.4 |

Reactions of C=C=C1SSOC1(C=C)CO

| product | reaction energy (kcal/mol) |
|---|---|
| C=CC1=C(C=C)SSO1.C=O | +2.6 |
| C=C=C1SSO/C1=C/C.C=O | +19.9 |
| C=CC12COC(C)=C1SSO2 | -24.4 |
____________

== Result ==
| C=CC1=C(C=C)SSO1.C=O | +2.6 |